Diet for urticaria in children


A disease in which red itchy blisters appear on the skin is called urticaria. Usually, a dermatologist deals with the treatment of this disease. Mandatory components of treatment for hives of any origin is the appointment of a special diet.

Causes of

Urticaria can appear on the skin for multiple reasons. The most frequent are:

  • The appearance of blistering after eating some food provoking skin rashes. This is the so-called food urticaria.
  • Chemical option. It occurs after contact with various chemical and industrial substances (for example, household chemicals or hygiene products). The brighter the colored liquid in the bottle, the more likely it is that the baby will have itchy blisters on the skin. This problem may occur after using some medicinal ointments or creams.
  • In the cold season, with a sharp decrease in ambient temperature may be a cold option. With this variant of the disease, more exposed areas of the body are more affected by wind and frost. In young children, the thermoregulation system is not yet perfect. Even with not very severe frost, but in the presence of individual sensitivity to cold, the first symptoms of the disease may occur.
  • The reverse option is the thermal version of the urticaria. It usually occurs when the temperature rises. It is also important to note here that the manifestations may appear with relatively small deviations - for example, when the temperature rises by a couple of degrees. Often this variant of the disease occurs in the warm season, when solar insolation is strongly activated. Where the sun's rays fall, red sore spots appear there.
  • A rather rare variant of urticaria is the cholinergic variant. It occurs with allergic diseases in the baby. The formation of blisters on the skin contributes to a number of biologically active substances that are triggered during autoimmune diseases. This variant of the disease occurs no more than 10% of all cases of urticaria.
  • Recently, the occurrence of cases of aqua urticaria has become more frequent. Manifestations begin after contact with skin fluid. It can be any: after the rain, flowing from the reservoirs. Fluoridation of water by an industrial method greatly degrades the quality of the liquid. This leads to an increase in the incidence of such a variant of urticaria in children.

Different types of urticaria can manifest in a child at any age.

Often they are provoked by unhealthy diet, strong physical and emotional stress, which leads to stress, inadequate sleep and rest.

What products cause blistering of the skin?

Healthy nutritional food is one of the key factors in the fight against urticaria. The first allergenic products can enter the baby’s body as early as 6 months. At this time, mothers begin to give babies first lures. After the introduction of each new feeding, pay attention to the skin of the child. It should be clean, with no signs of scratching or red spots.

The products that can cause manifestations of urticaria include:

  • All chocolate coated pastries. Cocoa beans and cocoa butter are strong allergens.Even in small quantities, they can trigger a large release of histamine. This biologically active substance triggers a variety of chemical reactions within the child’s body. The outcome of these reactions on the skin is red big blisters with gray or even reddish contents. They itch a lot and bring great discomfort to the baby.
  • Sweet soda, packaged juices, and ready-made milkshakes. They contain a huge amount of chemical additives and dyes that cause food urticaria.
  • Strong black tea. Unscrupulous manufacturers of tea can add dyes to it, which, when brewed, give the drink a beautiful color. Pay attention to whether the teacup is stained when washing after brewing tea. If a dark patina remained on it, most likely a dye was added to the tea. Such drinks should be discarded.
  • A variety of nuts. Of course, nuts are considered to be very useful. In their composition, they contain a lot of essential fats, which are necessary for the children's body for the proper functioning of the nervous system. However, children with allergic reactions eat nuts anyway. They can contribute to the exacerbation of skin manifestations at the urticaria. It is better to replace nuts with other sources of healthy fats. This is a red fish (for children older than three years), as well as vegetable oil, which can be filled with vegetable salads. It is also added to porridge.
  • Fruits and vegetables are red. Be careful when adding red vegetables and fruits to your baby’s diet. Often children have an allergic reaction. It is better to give preference to green vegetables. Yellow and white berries and fruits are considered less allergenic products. They can be used in the menu more often.

The article is interrupted here by simulation data:
<<<
Isomers by computed energy, kcal/mol (gas phase, electronic energies; best shapes found; ±0.6 kcal/mol)

isomer,energy
O=C(O)C1CCCC=CO1,0.0
C=CCOC1CCOC1=O,13.6
C=CCOC(C=C)C(=O)O,22.6
C=CCOC(C=C)=C(O)O,39.6

isomer,energy
C[C@@H]1CN[C@H](C)[C@]1(C)F,0.0
C=N[C@H](C)[C@](C)(F)CC,13.5
C=C(F)C(C)NCCC,21.6

isomer,energy
CC(=O)[C@@H]1B[C@H](C)[C@H](C)CC1,0.0
C=C(O)[C@@H]1B[C@H](C)[C@H](C)CC1,13.2
C/C=C(/C)BC(CC)C(C)=O,14.5
C=C(BC(C)C(C)C)C(C)=O,18.1

isomer,energy
O=C1OCC[C@H]1OC/C=C/[C@H]1CO1,0.0
C=CC(OCC=C=CCO)C(=O)O,10.3
C=C[C@@H](OC/C=C/[C@H]1CO1)C(=O)O,10.3

-----

Computed reactant, transition state and product (gas phase, no zero-point energy; from a machine-learned potential, ±0.6 kcal/mol)

C/N=C1/NCC(O)N1C → CNC1=NCC(O)N1C ([1,3] hydrogen shift)

Start (Å)
C -1.38 -1.69 1.58
N -0.86 -1.75 0.23
C -0.34 -0.73 -0.32
N 0.08 -0.76 -1.65
C 0.14 0.61 -2.14
C 0.63 1.30 -0.87
O 2.03 1.22 -0.73
N -0.10 0.57 0.15
C 0.32 0.83 1.52
H -2.05 -0.85 1.73
H -1.95 -2.60 1.76
H -0.59 -1.65 2.33
H -0.41 -1.45 -2.20
H 0.85 0.73 -2.95
H -0.84 1.00 -2.43
H 0.39 2.36 -0.83
H 2.28 0.31 -0.89
H 1.17 0.21 1.81
H 0.63 1.87 1.58
H -0.50 0.66 2.21

Saddle point (Å), 49.1 kcal/mol above the start
C -0.68 -2.28 1.45
N -0.84 -1.69 0.13
C -0.24 -0.59 -0.29
N -0.02 -0.72 -1.60
C 0.10 0.63 -2.14
C 0.54 1.46 -0.90
O 1.91 1.77 -0.87
N 0.15 0.61 0.22
C -0.23 1.17 1.49
H -1.19 -1.70 2.22
H -1.14 -3.26 1.43
H 0.36 -2.39 1.73
H -0.67 -1.82 -1.25
H 0.85 0.70 -2.93
H -0.85 1.01 -2.53
H 0.04 2.42 -0.84
H 2.39 0.94 -0.92
H -0.43 0.36 2.20
H 0.59 1.77 1.88
H -1.12 1.79 1.42

Product (Å), -1.2 kcal/mol from the start
C -0.15 -2.31 1.17
N -0.99 -1.63 0.18
C -0.41 -0.57 -0.50
N -0.27 -0.54 -1.77
C 0.34 0.76 -2.07
C 0.41 1.53 -0.75
O 1.63 2.16 -0.48
N 0.07 0.51 0.23
C -0.64 0.98 1.41
H 0.17 -1.61 1.94
H -0.73 -3.10 1.64
H 0.75 -2.75 0.72
H -1.33 -2.28 -0.51
H 1.35 0.61 -2.46
H -0.23 1.29 -2.83
H -0.32 2.34 -0.70
H 2.31 1.48 -0.47
H -0.93 0.15 2.04
H 0.02 1.64 1.98
H -1.54 1.54 1.14

Changing bonds at start, saddle and product (Å; atoms numbered as listed): N4-H13 1.01, 1.33, 2.40; N2-H13 2.49, 1.40, 1.01


C=CC(OC/C=C/OC)OC(F)(F)F → C=C=COC(F)(F)F.CO/C=C/CO

Start (Å)
C 3.12 -0.99 0.60
C 1.94 -1.42 1.03
C 0.94 -0.52 1.68
O -0.20 -0.36 0.89
C -0.07 0.70 -0.05
C -1.34 0.85 -0.79
C -1.39 0.67 -2.11
O 0.53 -1.15 2.89
C 0.20 -0.32 3.89
F -0.29 -1.03 4.88
F 1.27 0.36 4.34
F -0.70 0.60 3.54
O -2.53 0.84 -2.82
C -2.42 0.47 -4.18
H 3.81 -1.64 0.09
H 3.43 0.04 0.75
H 1.61 -2.44 0.88
H 1.39 0.45 1.90
H 0.75 0.50 -0.74
H 0.17 1.62 0.50
H -2.24 1.11 -0.24
H -0.51 0.39 -2.68
H -3.38 0.67 -4.64
H -1.65 1.06 -4.69
H -2.19 -0.59 -4.28

Saddle point (Å), 80.7 kcal/mol above the start
C 3.23 -1.56 1.13
C 1.94 -1.27 0.92
C 1.25 -0.30 1.73
O -0.18 -0.27 0.85
C -0.25 0.86 -0.08
C -1.48 0.76 -0.90
C -1.41 0.47 -2.20
O 0.84 -0.72 2.98
C 0.38 0.23 3.82
F -0.02 -0.36 4.92
F 1.32 1.12 4.13
F -0.64 0.92 3.30
O -2.52 0.42 -2.97
C -2.29 -0.04 -4.30
H 3.74 -2.29 0.51
H 3.83 -1.12 1.92
H 0.24 -1.06 0.34
H 1.51 0.76 1.70
H 0.65 0.85 -0.69
H -0.26 1.74 0.56
H -2.44 0.92 -0.43
H -0.47 0.29 -2.70
H -3.23 0.05 -4.82
H -1.53 0.57 -4.80
H -1.97 -1.09 -4.30

Product (Å), 31.0 kcal/mol from the start
C 3.73 -2.38 1.80
C 2.65 -1.82 2.26
C 1.55 -1.24 2.67
O -0.01 0.13 0.21
C -0.17 1.29 -0.61
C -1.46 1.26 -1.36
C -1.49 1.18 -2.69
O 1.08 -1.50 3.96
C 0.26 -0.56 4.45
F -0.10 -0.93 5.67
F 0.83 0.64 4.53
F -0.85 -0.41 3.72
O -2.65 1.16 -3.39
C -2.48 0.95 -4.78
H 3.69 -3.36 1.33
H 4.69 -1.90 1.88
H -0.23 -0.64 -0.33
>>>

Basic Postulates

To understand what kind of diet at the urticaria to give preference, it is necessary to determine the cause that led to the development of the disease. Given that a significant percentage of causes are related to the ingestion of food (allergens), one should choose a hypoallergenic diet.

This is a diet without foods that cause itchy elements on the skin.

Pediatricians recommend to exclude all highly allergenic products. Emphasis is placed on the inclusion in the diet of lean meat, cereals and green vegetables. You can use fresh dairy products (in the absence of a child's lactase deficiency).

The rules that should be followed so that the urticaria does not appear to the baby:

  1. Exclude all foods that may become allergens. They provoke an inflammatory process, increasing the appearance of itchy blisters on the skin. This rule is more applicable to the food and cholinergic variant of the urticaria. It should be noted that provocateurs should be excluded for life! Even after many years, if an allergen product is introduced into the body, inflammation may begin again. Lymphocytes - the cells of the immune system - are responsible for this. Even once met with an allergen, they remain sensitive to him and remember it for life.
  2. Sufficient drinking mode. Water cleanses the body of toxic products that are formed during allergic reactions. Adequate use of clean water activates the kidneys and stimulates the activity of the excretory system. All metabolic products are easily eliminated from the body.
  3. Balanced nutrition. Basically, this diet should include 30-40% of proteins, 50% of carbohydrates and about 20% of fats. Daily caloric content is calculated according to age tables. All products must be of high quality and free of chemical additives. Children who are prone to allergic reactions, more shown natural products. It is better to cook at home and not to abuse food in catering establishments. There are usually added to the dishes spices or seasonings that can trigger a new attack of bubbles.
  4. Regular inclusion in the diet of fresh vegetables and fruits (mostly green). Prefer fruits that grow in your area of ​​residence. The fiber contained in plant foods has an excellent cleansing effect on the gastrointestinal tract. It gently removes all formed toxins and removes them from the body. It helps to cleanse the skin from blisters and rashes.

Following all these easy rules will help reduce the risk of developing food and cholinergic urticaria.

The page is interrupted here by a table of results:
<<<
Calculated reactions (gas phase, electronic energies; from a machine-learned potential, ±0.8 kcal/mol)

reactant: C/C=C1/[C@@H](C)CCO[C@]1(C)S
product: C/C=C(\C(C)=S)C(C)CCO
barrier: 38.8 kcal/mol

reactant: C/C=C1/[C@@H](C)CCO[C@]1(C)S
product: C/C=C/C(C)CCOC(C)=S
barrier: 69.1 kcal/mol
>>>

In other cases, this food will help speed up the process of recovery after the appearance of rashes. Exclusion from the diet of allergen products is a necessary measure for the prevention of new exacerbations at the urticaria.

What to cook for the baby?

With a hypoallergenic diet, give preference to recipes with a minimal combination of different ingredients. Adding seasonings and spices is unacceptable. Limit yourself to a small amount of salt or sugar.

Chicken stuffed broccoli patties

Take chicken breast from a single chicken. Remove all skin. Then, using a blender, prepare the stuffing. Pour one egg into it, salt a little and mix well until smooth. Soak a piece of white wheat bread in milk. When the bread is well soaked, carefully squeeze it and mix with the minced chicken.

Boil broccoli in boiling water (for 5-7 minutes).

Finely chop with a knife, but do not turn into mashed potatoes. Take a little stuffing in your palm, put a little broccoli inside, then again stuffing. Form small patties.

'''
Lowest calculated barriers found (electronic energies, gas phase)

reactant: C/C=C(\C)C(C)/N=C/O
product: C/C=C(\C)C(C)NC=O
barrier: 36 ± 1 kcal/mol
reaction energy: -11 ± 1 kcal/mol

reactant: C/C=C(\C)C(C)/N=C/O
product: CC1=N[C@@H](O)[C@@H](C)[C@H]1C
barrier: 74 ± 1 kcal/mol
reaction energy: -14 ± 1 kcal/mol

* * *

reactant: C=C/C(=C\O)C(C)C
product: C/C=C(\C=O)C(C)C
barrier: 25 ± 1 kcal/mol
reaction energy: -9 ± 1 kcal/mol

reactant: C=C/C(=C\O)C(C)C
product: CC(C)C1=CCC1O
barrier: 57 ± 1 kcal/mol
reaction energy: +9 ± 1 kcal/mol

reactant: C=C/C(=C\O)C(C)C
product: C/C=C1/C(O)C1(C)C
barrier: 71 ± 2 kcal/mol
reaction energy: +20 ± 1 kcal/mol

reactant: C=C/C(=C\O)C(C)C
product: C=C[C@@]1(CO)C[C@@H]1C
barrier: 75 ± 2 kcal/mol
reaction energy: +13 ± 1 kcal/mol

* * *

reactant: O/N=C/CS[SH+]c1ccc(S)[n-]1
product: O/N=C/CS[SH+]c1ccc([S-])[nH]1
barrier: 37 ± 1 kcal/mol
reaction energy: -5 ± 1 kcal/mol
'''

Cutlets can be baked in the oven or cooked in a slow cooker - to your taste. Do not fry in a pan. The dish goes well with boiled rice or buckwheat porridge.

Read more about cooking in the next video.

Diet for various skin diseases (including urticaria) is the basis of a complex of therapeutic measures. It aims to remove the aggravation, which caused the formation of itchy blisters on the skin.

Information provided for reference purposes. Do not self-medicate. At the first symptoms of the disease, consult a doctor.


